Luke liked the colour blue. Well like was an understatement, he was obsessed with it.

He had always liked blue, but when his 'habit,' as he calls it, started to get out of hand, his parents could not cope. Luke had thrown out all of his clothes that weren't blue. He was starting to throw out non blue items around the house when his parents cracked.

In the middle of the night Luke's dad grabbed Luke and took him on a 'magical mystery tour' in his blue car. Luke's dad did not want a blue car. He wanted a red one. But Luke's obsession was driving him mad. Everyday, every second, Luke asked for the blue car. In desperation for his son to shut up, he agreed.

Luke was quite excited to be out in the middle of the night. He felt rebellious with his dad. Just driving around in the blue car, dressed in his blue pyjamas,(Luke's dad pulled Luke out of bed.) And was going some where he had never been before. It was very exciting for the young boy.

A couple of hours later dawn was starting to rise over London. Professor layton had always been an early riser, so he woke up to the rising sun. He lay in bed and sighed. The day ahead was full of frees, so the professor did not have to go in to the university today. A load of sharp knockings was sounded at his door, then a squeal of tyres on the road. The professor looked to his clock and found that it was only 5:30. 'An odd time for some one to come to my door and leave' he thought.

When the professor came to the door, he could hear some one shouting from outside. He opened his door and found a young boy in his pyjamas, with a suitcase and letter, looking very sad and confused.

'Are you Hershel layton?'

The professor looked at the boy and nodded. The boy handed him a letter with his name on it. 'Well that's how the boy knows my name' the professor smiled. Then noticing the boy shivering, he ushered the boy into his house immediately.

Luke sat down on a sofa. He felt awkward and confused. 'Why did father leave me without talking to me? He will come back, right? What was in that letter for that layton person?' All of these questions ran through Luke's head. He didn't even notice the professor asking him questions.

The professor had scanned through the letter quickly, frowning while doing so. The letter read:

Dear Hershel,

It has been a while hasn't it. I'm sorry I could not stay and talk but I did not want it to be hard on Luke. Please look after my son, I know that you would be a great mentor to him. Brenda and I, we can not handle his quirk. I'm sure that you will learn of it soon. We will come visit on holidays, but we can't look after him at home.

Were grateful for you for doing this,

Clark Triton.

'So I am meant to look after the boy?' Layton frowned even more at this thought. He looked down at the boy and felt sorry for him. His family had just abandoned him. The professor decided that he had to look after the boy.

'Luke? Do you want a drink? Tea perhaps?'

The professor got no answer from the boy. He shook the boys shoulder to bring him away from his thoughts. It worked. The boy looked at the professor with big round eyes.

'Luke, I'm professor Hershel Layton. You can call me professor. Your parents have asked me to mentor you in being a proper gentleman, so you will be living with me from now on. Don't worry they will come and visit you. Do you understand? Right let's get a drink.'

The professor lead Luke to the kitchen. He had to lie a bit about the letter, he could not tell the boy that his parents had abandoned him.

It had been a couple of days since the professor had taken in Luke.

/*
Computed reactions, easiest found (gas phase, no zero-point energy; reactants and products apart; closed-shell steps only; machine-learned potential)

Reactions of CC#CN(C)P.C[C@@H]1O[C@H]1OBr

| product | barrier (eV) | reaction energy (eV) |
|---|---|---|
| CC#CN(C)[C@@H](C)[C@@H](OP)OBr | 1.70 ± 0.04 | -1.46 ± 0.04 |
| CC1=C(N(C)P)O[C@@H](OBr)[C@@H]1C | 1.87 ± 0.04 | -2.98 ± 0.04 |
| C[C@H]([C]N(C)P)[C@@]1(C)O[C@H]1OBr | 2.61 ± 0.04 | -0.25 ± 0.04 |

Reactions of C[C@@H]1NCN[C@H](ON)[C@H]1O

| product | barrier (eV) | reaction energy (eV) |
|---|---|---|
| C[C@@H]1NCN[C@H]2O[C@@H]12.NO | 2.61 ± 0.03 | +1.31 ± 0.03 |
| C=N[C@@H](C)[C@H](O)[C@H](N)ON | 2.74 ± 0.03 | +0.53 ± 0.03 |
| C=C[C@H](O)[C@H](NCN)ON | 3.34 ± 0.03 | +0.92 ± 0.03 |
| C[C@H](NC=N)[C@H](O)CON | 3.99 ± 0.09 | +0.18 ± 0.03 |


Calculated relative energies of isomers, kJ/mol (electronic energies, gas phase; best shapes found; machine-learned potential, ±3 kJ/mol)

isomer,energy
CC(=N)C(C)(CN)CBr,0
C=C(N)CC(C)(Br)CN,1
C=C(N)C(C)(CN)CBr,5
[CH-]=C([NH3+])C(C)(CN)CBr,283
*/
-- end --

Today layton spent his whole day at the university, so he let Luke decorate his own room.

After a long day, the professor was tired. He wanted to see what Luke had been up to. The professor knocked and went in to Luke's room. He was shocked. He had given Luke several tin's of paint to paint his walls...

Luke had not only painted his walls, but he also painted his furniture. Every thing in Luke's room was blue. I mean everything. He even painted his ceiling. Every object and space in Luke's room was blue.

Now he knew what was meant by Luke's quirk.